Gut Feelings

you’re in doubt, you’re right, trust your instincts

The Weight of Desire
4 min readFeb 11, 2024


Photo by Nicholas Ng on Unsplash

Pasted in at this point: a data listing
/*
Computed reactions, easiest found (gas phase, no zero-point energy; products apart; from a machine-learned potential, ±0.6 kcal/mol)

reaction, barrier, reaction energy (kcal/mol)
BCSC(C)C(C)C>>CC1C[BH2-][S+](C)C1C,36.5,-18.0
CC1(C(=N)CCN)CC1>>C=C(N)C1(C)CC1.C=N,45.4,+26.4
CC1(C(=N)CCN)CC1>>C=CC(C)C(=N)CCN,66.9,-3.2
CC1(C(=N)CCN)CC1>>CC1(/C(N)=C/CN)CC1,69.6,+2.4
CC1(C(=N)CCN)CC1>>CC1(C#N)CC1.CCN,101.5,+7.2

* * *

Calculated reactions, lowest barriers found (gas phase, no zero-point energy; reactants and products apart; from a machine-learned potential, ±0.4 kcal/mol)

# C=C(C)COC.C=[O+][O-]

| product | reaction energy (kcal/mol) | barrier (kcal/mol) |
|---|---|---|
| COCC1(C)CCOO1 | -68.8 | -1.6 |
| COCC1(C)COOC1 | -64.8 | -0.3 |
| C=O.COCC1(C)CO1 | -80.4 | 9.5 |
| C=C(C)C(COO)OC | -51.9 | 26.1 |
| C=C(CCOO)COC | -52.6 | 26.3 |

---

# C=CN(C)C1CCB1C

| product | reaction energy (kcal/mol) | barrier (kcal/mol) |
|---|---|---|
| C=CN(C)/C=C/CBC | -3.0 | 39.4 |
| C=BC(CC)N(C)C=C | 20.8 | 57.0 |
*/

I am feeling something unusual about him, he is okay if I don’t talk, it’s fine if we don’t meet for months.

+++
Isomers, calculated energies in kcal/mol (gas phase, no zero-point energy; best shapes found; ±0.6 kcal/mol)

isomer,energy
COCCOCC(N)=O,0.0
COCCOCC(=N)O,12.8
COCCO/C=C(\[NH3+])[O-],43.2
+++
The page goes on here.

I never thought he might like other girl’s, it could be possible to seek attention from other females. But I told myself, “don’t overthink. He is still caring, lovable, and supportive.”

I told him for fun, “if you fell in love, I can walk out of your life. At the end of the day, your happiness is more important.”

Deep down, I knew it’s not possible, but now I’m not ready to let him go. I never considered what would happen to me? Am I going to overcome my feelings? Is it possible for me to love?

He said, “ we can remain friends.”

I laughed on my life for throwing me in such a nonsense situation.

I replied, "Are you trying to friend-zone me? I got plenty of friends, if you want we can be enemies.”


We didn’t speak for months, and I got to know “He is in love.”

It’s not bad to love but it’s definitely bad to do it for entertainment, emotional needs, future insecurities.

The truth was unbearable for me. I didn’t know how to react. I knew it! I guessed it! I had gut feelings about him cheating on me. But I didn’t want to accept the reality.

It's not matter of just one woman but as far as I know there are two, I was pissed off and said, “I’m going to hit him, there is no place for liar’s in my life.”

But at night I’m back to square one. I have the same old feelings for him. Maybe it’s stronger than before.

Everybody confronted me, saying, “he’s not good for you. It’s better for you to remove him out of your life.”

I wanted to see his face. I said, “I am going to meet him. To what extent can he lie? How much can he pretend?”

He said, “We don’t need to behave like enemies on the battleground, instead separate with good feelings.”

I replied, “Let me end with this statement, I love and hate extremely. There are either my friends or enemies. There are things that are either black or white and nothing in between.”

My efforts were in vain he had no guilt on his face. Instead, he tried to blame me and made me responsible for this present situation I’m going through.

As usual, he cared for me. How I can doubt him? But I know the truth.

Photo by Icons8 Team on Unsplash

The article is interrupted here by a table of results:
'''
Lowest calculated barriers found (gas phase, no zero-point energy; products apart; ±2 kJ/mol)

Reactant: C[C@@H]1CC[C@@H](PN)N1
Product: C[C@@H]1CC[C@@H]([P-]N)[NH2+]1
Reaction energy: 162 kJ/mol
Barrier: 192 kJ/mol

Reactant: C[C@@H]1CC[C@@H](PN)N1
Product: CC1CC=CN1.NP
Reaction energy: 109 kJ/mol
Barrier: 243 kJ/mol

Reactant: C[C@@H]1CC[C@@H](PN)N1
Product: C=CCCC(N)PN
Reaction energy: 64 kJ/mol
Barrier: 296 kJ/mol

Reactant: C[C@@H]1CC[C@@H](PN)N1
Product: C/C=N\C(CC)PN
Reaction energy: 53 kJ/mol
Barrier: 452 kJ/mol
'''

He always said, “I’m not suitable for you, I’m bad.”

I replied, “You’re bad for others but good for me.”

Now I can definitely say it was a true statement that came out of his mouth.

I tried my best, but he didn’t utter a true word, so one day, I decided to leave him forever and focus on self-love, my life goals, family, and friends.

I was heartless and denied everything when he tried to explain himself. It’s not like I didn’t give him a chance to speak. It was him who was not ready to let go of his ego.


He asked me, “Did you really forget about our bond? Can’t you feel anything about the time we spent together?”

I saw his tears, and I felt his pain. My anger was washed away with my own tears. I gave him a chance. I don’t know if I’m wrong or right. But now I know it’s hard for me to continue without him. Maybe he knows that, too.

Right now, it’s very hard for me to trust him. I declared, “ Whenever I call, you shouldn’t be busy. Otherwise, it’s going to end very badly.”

He promised me many things, but I don’t care anymore about his lies. I believe people are going to suffer for their mistakes. I definitely believe in Karma.

Photo by Caroline Hernandez on Unsplash



The Weight of Desire

Dreamy Drama 💟 wild women 🤷‍♀️ Fantasy Fondness 😶‍🌫️ Seren Spirit 🪷